Waking around the Venezia, I found lots of shops, restaurants, and hotels. Especially, each ancient building definitely had a shop, like sun-glass shops where visitors looked for Gucci, D&G, Giorgio Armani in here. I also went into United Colors of Benetton, looking for a reasonable T shirt, in order to change my shirt 'cause I was in a sweat because of long walking under sun-shinning.
While putting on a shirt, I realized that I had not seen any "real" residents yet. Usually, when waking in a town, soon I encounter town-residents, like kids playing football in a small empty lot or housewives carrying supermarket plastic bags with full of foods. In here, in case I encountered them, it seemed to be a rare occasion. All people I saw seemed to be visitors, tourists, staffs of shops, restaurants, and hotels. At the supermarket, visitors bought dozens of beers and chips for night party.
So, current Venezia is not same as ancient Venezia, where notorious merchants were busy around Pont di Rialto.
Here was Venezia, still I could see the same colors of roofs and sea as what people saw in hundreds years ago.
Looking up the Venetian sky from a small alley, I just found the blue and white sky-line over my head. And a moment, the sea gulls were mewing and flying across the line. On the ground, a few people were walking and wandering and going nowhere. Actually, visitors faced a certain difficulty to find a right alley to go. I heard once that if a visitor wanted to get out of here, a dead end of the alley, the best way was to follow a local venetian who knew well where to go.
I was just standing still at the middle of a small bridge over a small canal. Sometimes, some gondolas went through the canal, and I looked down at them while thinking nothing. At the time, I was with my wife and son there, and all three were waiting for the restaurant near the bridge opening in the evening. Actually, the restaurant literally opened at the time, but when looking inside, I could not find any people there. So, we were waiting for people of the restaurant, in shorts, chefs, waiters, maybe an owner, and a bartender coming back soon.
It was about 10 min before the opening hour of the restaurant, 18:00, I remember. Some visitors came and looked inside like us, and then gave up to wait for a while and went away. Finally, restaurant staffs came back on time and we went inside the restaurant. The bartender firstly asked us if we made a reservation. Immediately, I said "No" . He nodded with smile and offered us a table for 3, but said we had to finish our dinner by 19:30, because the reservations were full after the time. No problem, of course. Quite speedy, we had a nice bongole and squid ink spaghetti, which were better than what we've ever had somewhere.Here was Venezia.
The first time when I visited Amsterdam was November 2005, more than 5 years ago. And since then, I had countless visits. But, whenever I was here, it was in winter or almost winter.
Always, the sea gulls were flying high and low, and cutting through the chilly winds over the canals. Sometimes, the sky was so blue and brought the frozen air from the broad empty blue to the ground, and of course, on the surface of the canals. Many times, the sky was with full of thick clouds, and was so gray. But the canals in winter were deeply dark, so the sky gray looked like quasi-bright white line on them.
Still I remember what I saw on the occasion of my first visit in here. I certainly remembered the man in his late 30's or mid-40's from Luxembourg whom I met in a business conference. This is not because we had a difficult business between us, or he was so brilliant and impressive on the conference. This is because after the day of the conference, I happened to met him again in a hotel restaurant in the morning, and took the same table for breakfast. When I saw him, quite naturally I said to him, hey, good morning, and he replied with smile.
Our conversation was mostly about our common business, but at a certain point, I happened to ask him when he came here last time. He said, that was in 1980's. That's quite long time ago, I said with a surprise. He told that he was in his late teen or 20's, and he drove his old VW with then-his girl friend, now-his wife, and came all the way to Amsterdam. That was the first time and he thought at the time that it was the last time to came here, because he had no reason to come again.
Then in winter 2005, he had a reason, a business.
Here was Amsterdam, without reasons, I was/am/will be here, maybe in winter.
I saw a few bats flying under cover of night in Nice. The night breeze was basically warm in April here, sometimes I felt a little bit cold flow of the air, which certainly contained the smell of the sea, a part of the Mediterranean Sea.
But with this flow, the breeze was nice, so nice.
I heard the sounds of waves, cars on the roads, and rustling leaves of palms. Moreover, the breeze brought me whispering of several juveniles on a beach. They were just in front of the shoreline, and talking, laughing, throwing a stone into white waves, and even running with each other like 100m sprint. Here was Nice, I just kept walking on the Promenade des Anglais.
The sky was blue like water color, and always high. The light clouds gathered like a wide thin layer of a haze, just try to cover the blue, but still fail to climb up. The breeze was not enough for me to be nice, but I understood that it was part of a good summer day here.
It was in the summer 2008. I was on the top of the hill and looking down at Schloss Schönbrunn, where I was on the heavy, white snow day, 8 years ago. Same place, but for me, it's different. Totally, different.
Different? I understood what I felt different did not come from the summer blue sky and strong sun shinning, or winter white snow and chilly north wind of 8 years ago.
To say honestly, I felt that the difference came from Schloss Schönbrunn, which maybe had been there for more than two or three hundred years, I guess. Schloss Schönbrunn in my memory on the winter day was, actually, bigger and brighter than what I saw on the summer day.
I remembered that the ceders with full snow on its each branch and twig in the garden were so tall that I thought they were a quasi-snow wall for the solemn place in here. On a summer day, I looked up the blue sky between the branches of the ceders, and the birds in there sang a song like chatting. Here was Wien, Austria.

**Exercise**
Copy the lines further down from the one with "CCC/C(C)=C/C(=N)C=O,0.0" on.

**Given**
'''
Isomers by computed energy, kcal/mol (electronic energies, gas phase; best shapes found; ±0.6 kcal/mol)

isomer,energy
C=C1CCNSB1N,0.0
C=CC(=C)B(N)SN,8.5
C=NSB(N)C(=C)C,13.6
CC12CCN1SB2N,22.9
CC12CCNSB1N2,46.2

isomer,energy
CCC/C(C)=C/C(=N)C=O,0.0
CCCC(C)=C=C(N)C=O,9.6
CCC1C(C)=C1/C(N)=C\O,36.3
CCC/C(C)=C1/C(=N)C1O,39.7
'''

**Solution**
CCC/C(C)=C/C(=N)C=O,0.0
CCCC(C)=C=C(N)C=O,9.6
CCC1C(C)=C1/C(N)=C\O,36.3
CCC/C(C)=C1/C(=N)C1O,39.7